Making The Phone Ring Part 1 – Local SEO


If you are a local business owner then you know that the bigger picture is that all online marketing actions (SEO, social media, pay-per-click, etc.) should focus on a few things:

  • Getting new first time customers/clients
  • Enhancing profitability for the business
  • Expansion of awareness/exposure if your “brand” is an issue
    • Although this always is taught first, getting new clients and becoming profitable should be any business’ goal, especially if the business one day wishes to sell the business to another party

A local business often faces a series of challenges when it wishes to grow and expand.  One of the biggest challenges is to enter a new geographic where it has no physical presence, even though the business knows that it can fulfill customer demand for the desired product/service.

There are over 20 online methods which can be considered by any local business owner wishing to grow and expand into a new geographic area.  Not all are “search” related, and these methods MAY be beneficial to your business.

You are welcome to review them and then filter them to which are most appropriate by:

  • What your prospective clients would deem as acceptable and appropriate for your business category
  • Then filter further the methods by what best represents the image you want to convey for your business (or that of your client)

Over the upcoming series of posts, you will become familiar with the basics of the 20+ methods.
Today’s post will cover the first method:

Traditional Local SEO

Please note that some of these principles may refer to something called “Parasite SEO” or “Next Best SEO“.  That is where you rank another web property other than your main website for the desired keyword.  Such a “parasite” property could be:

  • One of your YouTube videos or your company’s YouTube channel
  • Your company’s LinkedIn business page
  • Your location’s listing on Yelp
  • Your local chamber of commerce directory page (if you have a page dedicated just to your business)
  • Your specific page on the local BBB site
  • Etc.

Traditional SEO And Its Core Principles

Even though this post is about reaching new geographic areas, a brief history on traditional SEO needs to be discussed.  If you do not understand these, then you risk being “left in the dark” and have significantly-lowered chances of ranking in the search engines for the towns in which you wish to expand.

You also risk spending WAY too much money by making basic mistakes!

Traditional search engine optimization is based on several principles.  Those principles drive the need to consider the strategy as a viable marketing option because it can help make the phone ring, get new walk-in customers, or get new e-mail subscribers/social media followers.

Those principles are:

  • Your website is ranking at/near the top of the organic (free) search engine results for keyword phrases (user queries) which have some sort of demand AND possible “buyer intent”
  • The fact that the search engines are ranking you at/near the top is a tacit “endorsement” that your business (or that of your client) should be deemed more trustworthy than other options
  • If someone took the time to enter such a query (keyword phrase) into the search engine AND clicked the link to some page on your website (home page or other page) then there is a PRESUMED increase in likelihood that the person may take further action and contact you, show up at your location, purchase something from your website or join some sort of list that you control

Do people today make buying decisions from online properties OTHER than the search engines?  Yes they do.  There can be business review sites, social media sites, classified ads and other properties which can generate new business; and to say otherwise would be wrong.

Does a number one organic (free) ranking, however, still help you increase the odds of increasing profitability?  Most certainly!  This is because you are providing what people are seeking (e.g. a solution to their problems).

Pasted in at this point: a table of results
/*
Lowest calculated barriers found (gas phase, electronic energies; products apart; closed-shell steps only; machine-learned potential)

From O=C(O)C1(F)CC1

| product | barrier (kJ/mol) | reaction energy (kJ/mol) |
|---|---|---|
| CCC1(F)OC1=O | 255 ± 2 | +59 ± 2 |
| OC1=C(F)CCO1 | 265 ± 9 | +75 ± 2 |
| O=C=C(F)CCO | 324 ± 2 | +136 ± 2 |
| OC1(O)[C@H]2C[C@]21F | 340 ± 2 | +210 ± 2 |
| F.O=C(O)C1=CC1 | 351 ± 2 | +160 ± 2 |
*/
-- end --

Why It Is More Difficult To Achieve The Same Outcome (A # 1 Ranking) Than In Previous Years

Ranking your business’ website (or your client’s website) however is significantly more challenging than it was even just 3-4 years ago.  The actual hard costs to anyone doing the marketing likely are much higher than they were from the 2009-2011 era.

Many of the reasons for this cost increase stem from the various Google Panda/Penguin (and other) search engine algorithm updates.  Here are just a handful of reasons why the costs went up and the difficulty to earn a # 1 ranking became much more challenging:

  • For a third-party consultant/agency to help a client reach a number 1 ranking in the search engines back in 2009-2011, most of what was needed was acquiring a volume of links which had the optimized keywords in the actual text of the link (aka “anchor text”).  It didn’t matter where those links appeared so long as you had a volume of sites pointing directly to your website.  On-page optimization, for some time, appeared to have dropped in importance.
    The consultants/agencies didn’t have to spend too much “hands on” time on a client’s website.  All they had to do was invest in “bulk link building” software and cheap overseas virtual assistants to pump out high volumes of links.
  • Google made its change in 2012 with the beginning of the Panda/Penguin and other updates.  These required the SEO professional (company employee or consultant/agency) to begin to evaluate where to start acquiring links from authoritative websites.  This required more “finesse” than just bulk-volume link building.  As in most industries, with the need for finesse comes premium pricing.
  • Some of the Google updates then forced the SEO professional to also prevent the “too good to be true” scenario from happening.  Many companies had links which were almost “too perfect” and were properly-optimized everywhere.  Google updated its algorithm to “slap” (drop the rankings for) websites which didn’t have a “link profile” which was more natural-looking.  Hence, the need for “de-optimized” links became more important.  Again, more finesse was now required.
  • The same thing later happened with the on-page optimization.  If a company’s website pages were “too perfect” and had too much properly-optimized content then it didn’t look “natural”.  The SEO professional now had to invest more time on the actual website’s on-page SEO factors.
  • A website’s structure and usefulness also started to become important for the rankings.  Google started looking at how long a visitor stayed on a website, how many pages the average visitor visited on the website, how “mobile-friendly” the site was, does it have Schema/Rich Text markup, and basics like a sitemap and privacy policy visible somewhere on every page.  Again, this required more time and hands-on attention.
  • The SEO professionals who then built their own TRULY private blog networks also got “slapped” recently because some of the way they structured the sites that they used to help clients.  Many of these outside websites were structured in ways which left blatant “footprints”.  Once the search engine algorithm picked up on these footprints, it was able to negate any benefit that these privately-constructed sites were bringing to help a client’s website rankings.
  • Finally, Google is starting to evaluate the quality of the content on OTHER pages which link to your page, not just the text of the link (“anchor text”).  The need for quality articles, videos, images and other media – on authoritative websites – linking back to your desired web page has started to skyrocket.  Again, with the need for quality – instead of bulk volume – comes higher costs due to the need for finesse and more precision.


A Helpful Acronym To Remember When It Comes To Online Marketing

All of the above, and much more, force a quality SEO professional (in-house or third-party) to understand better how to make a company’s website meet three basic measurements.  The acronym you are welcome to use can be “A.R.T.”, “T.A.R.” or “R.A.T.”  Those three measurements, at a “birds eye view”, are:

  • Authoritative:  Is the website attempting to rank # 1 authoritative for that particular keyword phrase (query)?  If someone from Google manually reviewed the # 1 ranking (instead of the robot/algorithm doing the “reviewing”), would that person deem the current # 1 site to be authoritative on the subject?
  • Relevant:    Is the website attempting to rank # 1 offering relevant, timely (or “timeless”!!) information that truly can benefit the website visitor?
  • Trustworthy:  Is the site, overall, trustworthy?  Is it free from spam, mobile-friendly, have practices in place to protect visitor identity, have full disclosures, and other security/reassurance measures in place?

Why Does Google Need All Of This?

The reason why Google – and any other major company in the internet search/social media industry – need to have so many hurdles and filters now to earn a # 1 ranking?  The primary reason is that they are publicly traded companies (see here)!

They need to generate revenues AND beat quarterly analyst estimates just like any other publicly traded company.  They assume that the harder they make it for the average business to earn a # 1 organic (free) ranking, the more likely that business is to resort to spending money on the paid advertising platform (e.g. Google AdWords).

That is the primary way that the search engine makes its money.  Remember that making a search is free to you, so they have to monetize each page somehow!

~~~
Reactions found by calculation (gas phase, electronic energies; reactants and products apart; closed-shell steps only)

reactant: C[C:3](C)(C)[CH2:2]S[CH3:1]
product: C[CH:3](C)C.[S+](=[CH2:1])[CH2-:2]
bonds: broken C1–H4, C2–C3; formed C3–H4
reaction energy: 57.7 ± 0.5 kcal/mol
barrier: 88.4 ± 2.1 kcal/mol

reactant: C[S:2][CH2:1][C:3](C)(C)[CH3:4]
product: C[S:2][C:3](C)(C)[CH2:1][CH3:4]
bonds: broken C1–S2, C3–C4; formed C1–C4, S2–C3
reaction energy: -0.1 ± 0.5 kcal/mol
barrier: 93.1 ± 0.5 kcal/mol

reactant: C[C@H]1C[C@H:1]([CH3:2])[S:3]S1
product: CC(C[CH:1]=[CH2:2])S[SH:3]
bonds: broken C1–S3, C2–H4; formed S3–H4
reaction energy: 17.8 ± 0.5 kcal/mol
barrier: 57.7 ± 2.1 kcal/mol

reactant: C[C@@H]1S[S:3][C@@H:1](C)[CH2:2]1
product: CC(S[SH:3])/[CH:2]=[CH:1]\C
bonds: broken C1–S3, C2–H4; formed S3–H4
reaction energy: 15.2 ± 0.5 kcal/mol
barrier: 64.2 ± 2.1 kcal/mol

reactant: C[C@@H]1S[S:3][C@@H:1](C)[CH2:2]1
product: CC(S[SH:3])/[CH:2]=[CH:1]/C
bonds: broken C1–S3, C2–H4; formed S3–H4
reaction energy: 14.8 ± 0.5 kcal/mol
barrier: 67.0 ± 2.1 kcal/mol

reactant: C[C@H]1C[C@H:2]([CH3:1])[S:3]S1
product: CC1C[CH2:2][CH2:1][S:3]S1
bonds: broken C1–H4, C2–S3; formed C1–S3, C2–H4
reaction energy: -3.6 ± 0.5 kcal/mol
barrier: 87.5 ± 0.5 kcal/mol

reactant: CN[C@@:1]1(CN)[O:2][CH2:3][C@@:4]1(C)O
product: CN[C:1](CN)=[O:2].C[C:4](O)=[CH2:3]
bonds: broken C1–C4, O2–C3
reaction energy: -13.8 ± 0.7 kcal/mol
barrier: 74.9 ± 0.7 kcal/mol

reactant: CN[C@@]1(CN)O[CH2:1][C@@:2]1(C)[OH:3]
product: CNC1(CN)O[CH:1]=[C:2]1C.[OH2:3]
bonds: broken C1–H4, C2–O3; formed O3–H4
reaction energy: 16.9 ± 0.7 kcal/mol
barrier: 81.7 ± 0.7 kcal/mol

reactant: C[C:1](=O)[N:2]1SS1.C[NH:3]OCCO
product: C[C:1](=O)[N:3](C)OCCO.S1S[NH:2]1
bonds: broken C1–N2, N3–H4; formed C1–N3, N2–H4
reaction energy: -5.3 ± 0.8 kcal/mol
barrier: 35.5 ± 0.9 kcal/mol

reactant: C[C:1](N1SS1)=[O:2].C[NH:3]OCCO
product: C[C:1](N1SS1)([OH:2])[N:3](C)OCCO
bonds: broken N3–H4; formed C1–N3, O2–H4
reaction energy: -8.1 ± 0.9 kcal/mol
barrier: 36.4 ± 0.9 kcal/mol

reactant: CNOCC[OH:3].C[C:1](=O)[N:2]1SS1
product: CNOCC[O:3][C:1](C)=O.S1S[NH:2]1
bonds: broken C1–N2, O3–H4; formed C1–O3, N2–H4
reaction energy: -7.8 ± 0.8 kcal/mol
barrier: 38.4 ± 0.8 kcal/mol

reactant: C[C@@]1(C[NH2:1])[C@@](C)(CN)[SiH2:3][CH2:2]1
product: CC1([CH3:2])C[NH:1][SiH2:3]C1(C)CN
bonds: broken N1–H4, C2–Si3; formed N1–Si3, C2–H4
reaction energy: -29.8 ± 0.7 kcal/mol
barrier: 40.5 ± 0.7 kcal/mol

reactant: CC(C(CF)=[C:2]=S)=[CH2:1]
product: CC1=C(CF)[C:2](=S)[CH2:1]1
bonds: formed C1–C2
reaction energy: -1.5 ± 0.6 kcal/mol
barrier: 30.6 ± 0.6 kcal/mol

reactant: C[C:2](=[CH2:1])[C:3](CF)=[C:4]=S
product: C[C@:2]12[CH2:1][C@@:3]1(CF)[C:4]2=S
bonds: formed C1–C3, C2–C4
reaction energy: 18.9 ± 0.6 kcal/mol
barrier: 68.5 ± 0.6 kcal/mol
~~~
The article goes on here.

Pay-per-click advertising is a very viable strategy, and it will be discussed in a future post for local businesses.  Companies, however, which were used to getting traffic from the search engines – but had search rankings drop – typically “stampede” into pay-per-click in an attempt to make their phones ring. With any new marketing strategy, however, they are going to make mistakes and likely overspend.

Guess who benefits at that point?  That’s right, the search engine or social media platform!
That makes reaching their quarterly earnings estimates a lot easier!

The search engine companies have to make institutional investors (mutual funds, hedge funds, etc.) want to invest in internet companies as an industry overall.  They also compete for dominance within the industry itself.  Each search engine company (and social media company) wants mutual funds to consider its company to be the leader (from an investment standpoint) within the internet company sector.

All of this means is that they need to gain institutional investor market share on two levels.  To do so, they need to make their OWN platforms the most “Authoritative, Relevant, and Trustworthy” that they can.  By doing so, each attempts to convince the average searcher to use their platform exclusively over all of the other options… and hopefully click those paid ads on each page!

“Thanks For The History Lesson…. But What Does That Have To Do With The Website I Want To Rank?”

Great question!

Even though all you care about is using the search engines to help you expand your business into a new geographic area, please consider re-reading the above history.  The reasons why I recommend this are:

  • By understanding what is really going on, you likely won’t be subject to someone selling you a “black box”
  • You may be able to reduce your costs to expand into the new area
  • You will know what to post on your website (or other web properties you control) in order to get someone from the new geographic area to take action
  • You MAY be able to expand and get results faster than you expect
  • You can use pay-per-click budgets more artfully and get better data to then use for longer-term  SEO strategies
  • There is less risk (no guarantees of course!) that your website will incur some sort of penalty from the search engines

If nothing else, you also may be able to refute easily the false promises of the multitude of SEO solicitation calls and e-mails you get each week!  Use the above history to shut them down.  Hopefully, you will be removed from the contact lists of the substandard online marketing companies just looking to trap you in some kind of unhelpful, long-term contract.

Expanding Your Geographic Reach

With all of this history, here are some simple ways to make it possible for your website to gain exposure in a new geographic market.  For this, you will want to achieve as much Authority/Relevance/Trust as possible regarding the new geographic area:

  • If appropriate, add a new page to your website specific to that new market.  Consider this to be a “landing page” and add lots of beneficial, unique and helpful content about the specific new area.
  • Should a page on a local authority website for that area (e.g. that town’s city government page, the convention and visitors bureau website, or school district website) provide confirmation about your service then have an “outbound” (external) link to that content on your new region-specific page.  This way the search engines see that you are linking to something relevant and authoritative in order to make your page helpful to any page visitor.
  • Since you want someone in that new market to do business with you, consider some sort of incentive (if you are legally permitted) to have them contact you.   If nothing else, make it easy to have that person contact you.
  • However you can, get links from authoritative sites in that new geographic area to link to your new page.  If you have to make a small donation to a charitable organization in that area, and have them link to your new page, then do so.  Otherwise contact a quality local SEO professional who knows how to get local links.
  • Make sure that the new page is in your website’s sitemap.  This makes it easier for any search engine to index/crawl the new page properly and quickly.
  • If appropriate, syndicate an online press release with a link to the new geographic-specific page.  Use a quality press release distribution service and attempt to have something truly “newsworthy” to share so that the press release readers derive actual value.  That “value” can vary, but make sure it is worth someone’s time to read the release!
  • Hire a good SEO professional to help you gain further trust online in the new geographic market.  The SEO professional does NOT have to be local, but it should be someone who understands the principles of gaining trust in any local market around the United States.

Next comes numbers from a calculation. The article continues afterwards.
Calculated start, saddle point and product (gas phase, electronic energies; machine-learned potential, ±0.7 kcal/mol)

CCC(=C=S)C=N → CCC1=CNC1=S (ring closure (ring of 4))

Reactant (Å):
C 1.02 -1.26 0.90
C -0.27 -0.46 1.02
C -0.35 0.64 -0.01
C -0.19 1.91 0.31
S -0.02 3.42 0.63
C -0.62 0.27 -1.41
N -0.62 1.00 -2.46
H 1.14 -1.66 -0.11
H 1.02 -2.10 1.59
H 1.89 -0.64 1.11
H -1.13 -1.11 0.89
H -0.35 -0.03 2.02
H -0.85 -0.79 -1.54
H -0.38 1.96 -2.23

Transition state (Å), 36 kcal/mol above it:
C 1.19 -1.14 1.05
C -0.22 -0.54 1.02
C -0.42 0.38 -0.14
C -0.30 1.77 -0.18
S -0.33 3.18 0.50
C -0.89 0.24 -1.42
N -0.73 1.39 -2.14
H 1.39 -1.71 0.14
H 1.31 -1.81 1.90
H 1.94 -0.36 1.12
H -0.96 -1.34 0.95
H -0.41 0.00 1.94
H -1.54 -0.56 -1.79
H 0.26 1.62 -2.25

Product (Å), at 8 kcal/mol:
C 1.12 -0.86 1.39
C -0.34 -0.66 0.98
C -0.47 0.18 -0.24
C -0.14 1.59 -0.54
S 0.65 2.81 0.13
C -0.93 0.07 -1.50
N -0.79 1.48 -1.84
H 1.67 -1.38 0.61
H 1.19 -1.45 2.30
H 1.60 0.10 1.56
H -0.82 -1.62 0.80
H -0.88 -0.18 1.80
H -1.36 -0.69 -2.13
H -0.20 1.73 -2.62

Changing bonds at start, saddle and product (Å; atoms numbered as listed): C4-N7 2.95, 2.04, 1.45


C[C@@]1(F)C[C@](N)(S)OCS1 → C[C@@]1(F)C[C@]([NH3+])([S-])OCS1 ([1,3] hydrogen shift)

Reactant (Å):
C -0.87 -0.19 -1.99
C 0.45 -0.42 -1.30
F 1.44 -0.24 -2.27
C 0.79 0.57 -0.19
C -0.06 0.49 1.10
N -1.31 1.20 1.10
S 1.01 1.22 2.40
O -0.43 -0.84 1.40
C 0.57 -1.77 1.07
S 0.57 -2.14 -0.71
H -0.96 -0.88 -2.83
H -0.92 0.84 -2.37
H -1.70 -0.37 -1.31
H 0.71 1.58 -0.59
H 1.84 0.40 0.05
H -1.94 0.83 0.40
H -1.16 2.19 0.94
H 0.05 1.17 3.33
H 1.55 -1.43 1.41
H 0.32 -2.71 1.57

Transition state (Å), 31 kcal/mol above it:
C -0.88 -0.02 -1.86
C 0.49 -0.33 -1.30
F 1.40 -0.08 -2.31
C 0.90 0.55 -0.13
C 0.11 0.38 1.17
N -1.15 1.19 1.25
S 0.95 1.09 2.61
O -0.36 -0.95 1.32
C 0.61 -1.89 0.94
S 0.63 -2.10 -0.87
H -1.07 -0.64 -2.74
H -0.93 1.03 -2.16
H -1.65 -0.24 -1.13
H 0.86 1.59 -0.44
H 1.95 0.33 0.09
H -1.97 0.58 1.31
H -1.26 1.85 0.49
H -0.62 1.63 2.31
H 1.59 -1.61 1.32
H 0.32 -2.86 1.35

Product (Å), at 20 kcal/mol:
C -0.98 -0.14 -1.77
C 0.43 -0.41 -1.27
F 1.27 -0.23 -2.36
C 0.93 0.54 -0.20
C 0.28 0.46 1.19
N -1.03 1.29 1.18
S 1.24 1.12 2.49
O -0.31 -0.83 1.39
C 0.61 -1.84 1.06
S 0.60 -2.15 -0.74
H -1.18 -0.78 -2.63
H -1.07 0.90 -2.08
H -1.71 -0.39 -1.01
H 0.86 1.56 -0.58
H 1.99 0.34 -0.05
H -1.70 1.02 0.45
H -0.76 2.26 1.12
H -1.42 1.13 2.11
H 1.60 -1.57 1.41
H 0.29 -2.76 1.53

Bond lengths, start to saddle to product (Å; atoms in order): S7-H18 1.34, 1.68, 2.69; N6-H18 2.61, 1.27, 1.02


CC(=O)NC1=CC1CC(=O)O → CC(=O)/N=C1\[C@@H]2[C@H]1CC2(O)O

Reactant (Å):
C -0.94 -1.22 1.12
C -0.81 -0.12 0.44
C -0.47 0.01 1.88
N -0.87 0.57 -0.73
C -1.24 -0.04 -1.92
C -1.08 0.84 -3.13
O -1.65 -1.17 -1.96
C 0.98 0.17 2.34
C 1.93 -0.10 1.21
O 2.04 0.59 0.23
O 2.65 -1.23 1.39
H -1.22 -2.25 1.19
H -1.17 0.52 2.54
H -0.38 1.44 -0.77
H -1.78 1.68 -3.08
H -0.07 1.25 -3.19
H -1.29 0.26 -4.02
H 1.19 -0.49 3.18
H 1.15 1.20 2.66
H 3.20 -1.32 0.60

Transition state (Å), 54 kcal/mol above it:
C -0.67 -1.20 1.04
C -0.94 -0.02 0.46
C -0.64 0.04 1.94
N -0.92 0.78 -0.58
C -1.15 0.11 -1.80
C -0.90 0.99 -3.00
O -1.53 -1.04 -1.90
C 0.80 0.30 2.26
C 1.41 -0.36 1.04
O 1.61 0.29 -0.07
O 2.25 -1.36 1.25
H -0.84 -2.26 1.04
H -1.43 0.31 2.63
H 0.76 0.79 -0.34
H -1.58 1.84 -2.98
H 0.11 1.40 -2.96
H -1.04 0.42 -3.91
H 1.13 -0.22 3.16
H 1.11 1.35 2.31
H 2.66 -1.59 0.40

Product (Å), at 24 kcal/mol:
C 0.03 -0.98 0.65
C -0.72 0.23 0.40
C -0.43 0.08 1.80
N -1.49 0.84 -0.40
-- end --

Wrapping This Up

Thank you for taking a few minutes out of your day to read this post.  I hope that you now understand a bigger picture of search engines, from the perspective of the search engine company.
Remember that by doing so, you likely can:

  • Make your website (or parasite page) more authoritative, trustworthy, and relevant in the search engines and get your phone ringing more
  • Cut your overall marketing and advertising costs because you will be much more precise with your budget
  • Have higher odds of longer-term rankings because every time something is published on your behalf it is quality and looks natural.  This likely would cut your costs because you wouldn’t need to “stampede” into pay-per-click advertising and make high-cost mistakes in the process
  • If the quality is good you even may have people voluntarily share it with their friends and colleagues.  This cuts your costs to acquire a new customer/client

Feel free to contact me if you have any questions about how a deeper understanding of this big picture can help your business grow by, hopefully, making the phone ring with new customers or clients!